AI Based Smart Robot (Chatbot) Using Python
AI Based Smart Robot (Chatbot) Using Python
AI Based Smart Robot (Chatbot) Using Python
Abstract:- This research paper explores the development it easier to integrate speech recognition and natural language
and functionality of the AI Based smart Robot, which processing capabilities.
includes an interactive chatbot. A chatbot, in its essence,
is an artificially intelligence computer program that Next, designing the conversational flow is supremely
performs communication using the audio system, A important to creating a smooth user experience. This requires
chatbot, created with the Gemini API, is basically a mapping out the dialogue between the user and the chatbot,
talking robot that build using the Gemini API toolbox. including greetings, responses to regular queries, and error
This chatbot, it listens to your voice, understands what handling mechanisms. Designing a flowchart chat or using
you're saying and give responds back to you. It develop to tools for conversational design could assist in visualizing the
assistance to users. Additionally, the project’s application interaction and make sure that the chatbot responds
in Customer Service, Virtual Assistant, Healthcare, appropriately to user input. Additionally, integrating speech
Education, Smart Home Control. recognition technology enables the chatbot to comprehend
spoken commands or queries, while natural language
Keywords:- Raspberry pi, Smart Robot, Chatbot, Gemini processing allows it to interpret the meaning behind the user's
API, Python, Natural Language Processing, Artificial words.
In addition to the chat function, the Robot chatbot also
I. INTRODUCTION it integrates within the Gemini API, allowing it to access a lot
more information from google and provide updates in real-
The AI Based, Smart Robot project represents the time with client. The use of advanced technology and
integration of intelligence and modern technology to provide artificial intelligence in conjunction with the AI Based Smart
users with spiritual knowledge support in a totally new, and Robot aims to typically revolve around truly enhancing user
easy-to-understand way. Created in collaboration with experiences, improving efficiency, Efficient Communication,
experts in the fields of Education, smart home control, virtual personalized Assistance, Automation of tasks.
assistance, and healthcare. The main themes of this project
revolve around the development and implementation of a II. EASE OF USE
voice chatbot with a 3D-printed robot face. The project
The text is interrupted here by numbers from a calculation:
Calculated reactions and barriers (electronic energies, gas phase; products apart; closed-shell steps only; machine-learned potential, ±3 kJ/mol)

C[C@@H:2](N=[CH2:1])[C@H:3]1OC[C@@H:4]1N → C/[CH:2]=N/[CH3:1].N[C:4]1=[CH:3]OC1 (fragmentation): broken C2–C3, C4–H5; formed C1–H5; Ea = 249 kJ/mol, ΔE = 124 kJ/mol

C=N[C@H](C)[C@H:1]1[O:2][CH2:3][C@@H:4]1N → C=NC(C)/[CH:1]=[CH:4]/N.[O:2]=[CH2:3] (retro-[2+2] cycloaddition): broken C1–O2, C3–C4; Ea = 286 kJ/mol, ΔE = 43 kJ/mol

C=N[C@H](C)[C@H]1[O:1]C[C@@H:2]1N → C=N[C@H](C)[C@H]1[OH+:1]C[C-:2]1N (hydrogen shift): broken C2–H3; formed O1–H3; Ea = 376 kJ/mol, ΔE = 369 kJ/mol

C=N[C@H](C)[C@H:1]1OC[C@@H:2]1[NH2:3] → C=NC(C)[CH2:1]OC[CH:2]=[NH:3] (rearrangement): broken C1–C2, N3–H4; formed C1–H4; Ea = 388 kJ/mol, ΔE = -10 kJ/mol

C=N[C@@H](C)[C@@H]1O[CH2:1][C@H:2]1[NH2:3] → C=N[C@@H](C)[C@H](O[CH3:1])[CH:2]=[NH:3] (rearrangement): broken C1–C2, N3–H4; formed C1–H4; Ea = 388 kJ/mol, ΔE = -7 kJ/mol

CC[N:1]1[CH2:2][C:3](=O)[N:4]1CC → CC[N:1]=[CH2:2].CC[N:4]=[C:3]=O (retro-[2+2] cycloaddition): broken N1–N4, C2–C3; Ea = 192 kJ/mol, ΔE = -39 kJ/mol

CCN1CC(=O)[N:1]1[CH2:2][CH3:3] → CCN1CC(=O)[NH:1]1.[CH2:2]=[CH2:3] (loss of ethylene): broken N1–C2, C3–H4; formed N1–H4; Ea = 360 kJ/mol, ΔE = 111 kJ/mol

CCN1C(=[O:2])[CH2:1]N1CC → CCN1C([OH:2])=[CH:1]N1CC ([1,3] hydrogen shift): broken C1–H3; formed O2–H3; Ea = 368 kJ/mol, ΔE = 126 kJ/mol

CCN1C[C:1](=O)[N:2]1[CH2:3][CH3:4] → CCN(C[C:1](=O)[CH3:4])[N:2]=[CH2:3] (rearrangement): broken C1–N2, C3–C4; formed C1–C4; Ea = 369 kJ/mol, ΔE = 25 kJ/mol

* * *

Hydrogen shift, calculated (gas phase, no zero-point energy; closed-shell steps only; from a machine-learned potential)

(reaction energy, barrier; kcal/mol)
C=N[C@H](C)[C@H]1OC[C@@H]1N | C=N[C@H](C)[C@H]1[OH+]C[C-]1N | 88.2 ± 0.7 | 89.8 ± 0.7
C[C@H]1CNC[C@@H](C)NO1 | C[C@H]1CN[CH-][C@@H](C)[NH2+]O1 | 77.1 ± 0.6 | 92.5 ± 0.6
COC1=NNCCN1 | COC1[N-]NCC=[NH+]1 | 66.9 ± 2.1 | 98.2 ± 2.1
C[C@H](Cl)O[C@@H]1NCCC1=O | C[C@H](Cl)O[C@@H]1[NH2+]CC=C1[O-] | 38.4 ± 0.7 | 61.0 ± 0.7
CCO/C=C1/CC(=N)C1=S | CC/[O+]=C/C1=CC(=N)C1[S-] | 42.8 ± 2.2 | 91.5 ± 1.0
C=C1CCN(CC)C(=S)C1 | C=C1C=C([S-])[NH+](CC)CC1 | 24.8 ± 0.7 | 75.7 ± 0.7
CC1=C(O)C(C)CO1 | CC1=C(O)[C-](C)C[OH+]1 | 73.2 ± 0.4 | 82.2 ± 0.4
CC1=C(Br)OCC1 | CC1=C(Br)[OH+]C[CH-]1 | 68.1 ± 0.5 | 83.8 ± 0.5
C/C=C1\NNC(C)C1=O | C/C=C1\[NH2+]NC(C)=C1[O-] | 50.3 ± 0.6 | 68.8 ± 0.6
CN1COC(F)=N1 | C[N+]1=COC(F)[N-]1 | 7.2 ± 0.5 | 59.7 ± 0.6
explores the dynamics of interaction between humans and A. Navigating the Voice Chatbot Interface
computers, focusing on voice-based communication and the To ensure a seamless user experience, navigating the
integration of visual cues through the 3D-printed robot face. voice chatbot interface should be like, you know, intuitive
It aims to create a more natural and engaging user experience and straight forward, right? The users should totally be able
by combining voice commands with facial expressions. to easily, like, access and interact with the chatbot using voice
commands or maybe other input methods, you feel me? The
The core of the project is the chatbot, which can engage interface design should, like, prioritize clarity and simplicity,
in meaningful conversations with users on a wide variety of duh, minimizing cognitive load and reducing, like, the need
topics by acting as a virtual guide and advisor. By leveraging for extensive user guidance.
natural language processing algorithms and machine learning
technology, Robot can understand users' questions, provide B. Providing Clear Instructions and Prompts
answers, and offer recommendations based on personal Clear and concise instructions are essential for guiding
preferences and needs. users through the chatbot interaction process. The chatbot
should provide prompts and cues to help users understand
Creating a Smart Robot involves several key steps to what actions they can take and how to proceed. Instructions
ensure its effectiveness and usability. Firstly, it's essential to should be delivered in a natural and conversational manner,
clearly define the purpose of the chatbot and understand the ensuring that users feel comfortable and confident in
audience it will serve. Whether it's for customer service, interacting with the chatbot.
virtual assistance, or another specific function, having a clear
goal in mind helps guide the development process. Once the C. Minimizing User Effort
purpose is establish, selecting an appropriate platform or Efficiency is key to enhancing the ease of use of a voice
framework becomes crucial. Platforms like Google Dialog chatbot. The chatbot should be able to anticipate user needs
flow, Amazon Lex, or Microsoft Bot Framework offer tools and proactively provide relevant information or assistance.
and resources to streamline the development process, making By minimizing the need for users to repeat themselves or
provide redundant information, the chatbot can streamline language processing, which takes user-sent speech or text and
interactions and improve user satisfaction. transforms it into data that a computer can understand.
A. Implementation
To implement a AI Based Smart Robot, we integrate a
microphone with the Raspberry Pi to enable input through
voice commands. This hardware addition allows the chatbot
to listen to user queries and commands directly. The Robot
needs to understand what users are saying, and for that, it
requires speech recognition technology. This involves
integrating software that can listen to spoken commands,
convert them into text, and understand the meaning behind
the words. This is crucial for enabling the chatbot to respond
accurately to user inquiries and commands.